+++
Calculated reaction energies (gas phase, electronic energies; products apart; ±0.5 kcal/mol)

product, reaction energy (kcal/mol)

Start: CC1(O)CC2(CC2)O1
CC(=O)CC1(O)CC1	-16
C=C(C)O.O=C1CC1	24  (retro-[2+2] cycloaddition)
C=C1CC1.CC(=O)O	2  (retro-[2+2] cycloaddition)
CC(=O)OC1(C)CC1	-25
C.O=C1CC2(CC2)O1	-1  (loss of methane)
+++

Copy the lines further up from the one with "energy (kcal/mol)" on.

product, reaction energy (kcal/mol)

Start: CC1(O)CC2(CC2)O1
CC(=O)CC1(O)CC1	-16
C=C(C)O.O=C1CC1	24  (retro-[2+2] cycloaddition)
C=C1CC1.CC(=O)O	2  (retro-[2+2] cycloaddition)
CC(=O)OC1(C)CC1	-25
C.O=C1CC2(CC2)O1	-1  (loss of methane)

Software Company AImotive Working to Create Affordable Lidar Alternative

With lidar being one of the most cost inhibitive reasons to buy a self-driving car, AImotive seeks to use cheaper alternatives using non-proprietary hardware.


There are a lot of companies currently working to create software for autonomous vehicles. Software developer AImotive is another one of those companies looking to simplify the way that cars see the road. But one of the big differences between AImotive and most other companies is not just the focus on affordable systems for the road—but Almotive’s change from laser-based lidar to an optical-based recognition system.

So far, lidar has been the golden standard when it comes to sensing and mapping the environment for self-driving cars. Lidar operates by using a laser mounted on a vehicle to to measure distance, height, depth, and more by computing the information returned back to it. This information is then turned into usable data, which the car uses to drive.

AImotive is taking a much more natural—and cost effective—approach to mapping out the roadway. The system, which uses between eight and 12 cameras mounted to its test car, works much like the human eye, as the system utilizes pairs of cameras facing each location to sense depth. The cameras will provide a 360-degree look around the vehicle, which aides in capturing lines on the road, objects in the distance, and other important measurable driving-related sights nearby. 

All this is meaningless unless this technology could be either better than lidar (where “better” refers to it being more discrete, more cost effective, or more efficient). 

As for cost, it’s a long shot to go in either direction. On one hand, Velodyne makes the top of the line HDL-64E sensor, which costs around $75,000. On the other is the more affordable $8,000 VLP-16 puck. There is another piece of hardware squeezed in the middle of things, at a median cost of $29,900, the HDL-32E sensor is more accurate than the puck, and notably costs nearly four times as much.

To make a more affordable option, we would have to judge the accuracy of the AImotive optical-based system versus the laser-based lidar system. Should the visual system’s accuracy be no better than the puck, the pricing would need to be reflective of this. Currently, the AImotive hardware consists of four Nvidia Titan X graphic cards, each with a street value of around $1,000 per unit. The company is reportedly working on some custom Application-Specific Integrated Circuits (ASICs) which would provide cheaper, more efficient processing power at around $100 or less.

Below is another look at the software from earlier this year. One of the developers talks about each piece of functionality to show just how the cameras work in real time.

If a more open solution is available for manufacturers and hobbyists exist, this leaves room in the market for more affordable options. As consumers, it is only natural for us to be hopeful that the product will be delivered as promised; however, until a finished working demo proving it to be as effective as lidar, or a cost-effective report showing a benefit over the lidar puck, it will be difficult to justify the change.